+++
Calculated reaction energies (gas phase, no zero-point energy; reactants and products apart; machine-learned potential, ±0.8 kcal/mol)

product, reaction energy (kcal/mol)

Start: CS/C=C/C=O.CS[C@H]1C[C@@H]1N
CS/C=C/[C@@H](O)N[C@H]1C[C@@H]1SC	-7.0  (addition)
CSC[C@H](C=O)N[C@H]1C[C@@H]1SC	-10.7  (addition)

---

Start: CC(=N)SC(C)C
C=CC.CC(N)=S	16.1  (loss of propene)
CC#N.CC(C)S	8.6
C=C(N)SC(C)C	8.9  ([1,3] hydrogen shift)
C=C=N.CC(C)S	36.5
C.CC(C)SC#N	9.6  (loss of methane)

---

Start: C=C=NC(C)(CCC)C(=N)O
CCC/C(C)=C(/O)NCC#N	-6.3  ([3,3] sigmatropic shift)
CC#N.CC/C=C(/C)C(=N)O	-7.3
C=C(CCC)C(=N)O.CC#N	-7.6
CCCC1(C)N=C(C)OC1=N	-30.4
CCCC1(C)N=C(C)N=C1O	-33.0
C=C=NC(C)(C#N)CCC.O	11.2  (loss of water)
C=C=NC(C)CCC.N=C=O	4.9  (loss of isocyanic acid)
C#C/N=C(/C)CCC.N=CO	33.2

* * *

Easiest reactions found, calculated (electronic energies, gas phase; products apart; closed-shell steps only)

product, barrier, reaction energy (kcal/mol)

Reactions of OCCc1ccc(C2CCC2)cc1
C=C1C=CC(C2CCC2)=CC1.C=O	62.2 ± 0.5	50.9 ± 0.5
C=CC(C)c1ccc(CCO)cc1	81.4 ± 2.1	-3.2 ± 0.5
C=C(CC)c1ccc(CCO)cc1	82.8 ± 2.1	-6.8 ± 0.5
+++

How many lines before this contain "reactions"?

1


¡Hola Hermanos y Hermanas! Please forgive me for not writing an email last week. We are getting phones so I have been doing a ton of training in anticipation of getting a smartphone. It's going to be a scary new world with a smartphone, but it will progress our work so much. This week I experienced a very small miracle. We found this lady who like reads the bible out loud and preaches to people. She didn't live in our area, so we couldn't actually set up other appointments to teach her. She told us she lost 50 pesos (Which I figured was her bus and lunch money), and I looked all around the ground for her money, but I found nothing. I wanted to give her some money for a bus ride, but the spirit reminded me that we can't give money out to people. So I thought, "Okay Heavenly Father, help me help this lady out." It was at this point that a young man asked if he could listen to the conversation, and we said sure. She started to argue with us that the prophets of old (Abraham, Moses, Etc.) hadn't seen God, and we were saying that they had, because they did... Anyways my comp was talking with her and I looked down, and I found a 10 peso coin on the ground by her foot, which I knew wasn't there before, and I picked up the 10 pesos, and gave it to her. The young man then said something along the lines of, "Señora you say the prophets hadn't seen God, and you lost your 50 pesos. These missionaries say that the prophets had seen God, and they found 10 pesos. 10 Pesos you couldn't see." I then shared something from The Book of Mormon, and gave my testimony of how The Book of Mormon and the bible are the fulness of the gospel of Jesus Christ. The look on her face was truly precious, it should the beginning of understanding. She didn't want to give us her address to pass along, but we made an appointment with the young man Jonaton. As we left Elder Tello said he didn't see that money on the ground, and I was thankful that the Lord helped me provide 10 pesos, enough money for a bus ride, for this woman. I am grateful for this experience he gave me, to demonstrate his love for his missionaries. On another note I had a weird experience with an evil spirit in a home, so that was cool... I guess? Sorry for this email being suuuper long. I just wanted to relay this experience home. And for those who aren't members of the church, guys The Church of Jesus Christ of Latter-day Saints is true, the truest church on the earth. Talk with the missionaries now, because it will bless your life on this earth, and for eternity. Estoy muy agradecido a mi Padre Celestial por mis experiencias en este mundo. Estoy agradecido por el don de arrepentimiento, y que yo y todas las personas en la tierra puedan ser limpios y cambiado por medio de nuestro salvador Jesucristo. Yo oro por todos de ustedes y mi familia cada noche, y estoy agradecido por sus apoyos en mi misión. ¡Les amo mucho! ¡Cuídense! Elder Griffin
